What Is Contraction and Relaxation of Heart

(simulation data from elsewhere)
/*
Lowest calculated barriers found (gas phase, electronic energies; ±0.019 eV)

# CC(=O)CC1C=C(C(C)=O)C1

| product | barrier (eV) | reaction energy (eV) |
|---|---|---|
| C=C(/C=C/CC(C)=O)C(C)=O | 1.53 | -0.20 |
| CC1=C[C@@H]2C[C@@](C(C)=O)(C2)O1 | 3.13 | -0.04 |
*/

The cardiac contraction force creates a wave of energy that can be measured as blood pressure. In an electrocardiogram, the electrical systole initiates the atrial systemstole to the deviation of the P wave from a continuous signal; and contractions (systole) begin. End of diastolic volume (EDP): (also preload) the amount of blood in the ventricles at the end of the atrial systole just before ventricular contraction The cardiac cycle consists of four main phases of activity: 1) “isolomic relaxation”, 2) influx, 3) “isolamic contraction”, 4) “sputum”. (See wiggers` chart, which labels levels in order 3,4,1,2 from left to right.) If you move from the left along the Wiggers diagram, activities are displayed in four steps during a single cardiac cycle. (See the successive panels entitled “Diastole” then “Systole”). [Citation needed] Atrial systole is the contraction of heart muscle cells in both atria after electrical stimulation and conduction of electrical currents through the ear chambers (see above, Physiology). While atrial systole is nominally a component of the cardiac sequence of systolic contraction and sputum of the heart, it actually fulfills the vital role of supplementing the diastole, which is to complete the filling of both ventricles with blood while relaxing and dilating them for this purpose. Atrial systole straddles the end of the diastole and occurs in the subsaturation known as the late ventricular diastole (see cycle graph). At this point, the atrial systemstole exerts contraction pressure to “round” the blood volumes sent to both ventricles; This ear entry closes the diastole immediately before the heart begins to contract again and expel blood from the ventricles (ventricular systole) into the aorta and arteries. [11] Ventricular or diastole relaxation follows the repolarization of the ventricles and is represented by the T wave of the ECG. It is also divided into two different phases and takes about 430 ms. Deviations or waves in the ECG correspond to the depolarization and contraction of the atrial muscles (P wave), ventricular depolarization and contraction (QRS complex) and ventricular repolarization and relaxation (T wave). Parameters measured on an ECG include the times between certain events, such as the beginning of the T wave and the end of the R wave (PR interval) and the beginning of the Q wave and the end of the T wave (QT interval).

Pasted in at this point: simulation data
~~~
Lowest calculated barriers found (electronic energies, gas phase; ±0.5 kcal/mol)

{"reactant": "C=C([SiH3])C#COC", "reactions_kcal_mol": [{"product": "C=C1[SiH2]/C1=C/OC", "barrier": 49.5, "reaction_energy": -1.6}, {"product": "C=C1[SiH2]/C1=C\\OC", "barrier": 53.5, "reaction_energy": -3.1}, {"product": "CC([SiH3])=C=C1CO1", "barrier": 78.0, "reaction_energy": 4.8}]}

-----

Calculated reactions (gas phase, no zero-point energy; closed-shell steps only; machine-learned potential)

Start: CC1=NP2O[C@@H]2[C@H]1Cl
- CC(=[N+]=[P-])C(Cl)C=O: barrier 41.3 ± 0.6 kcal/mol
- CC1=NP(Cl)OC=C1: barrier 47.6 ± 0.6 kcal/mol
- CC1N=POC=C1Cl: barrier 52.7 ± 0.6 kcal/mol
- CC1=C(Cl)COP=N1: barrier 59.3 ± 0.6 kcal/mol
- Cc1np(O)cc1Cl: barrier 61.5 ± 0.6 kcal/mol

Start: O=C1C(=S)[C@@H]2[C@H](O)SC[C@H]12
- O=CSCC1C=C(S)C1=O: barrier 32.2 ± 0.7 kcal/mol
- O=C[C@H]1C(=S)C(=O)[C@H]1CS: barrier 51.2 ± 0.7 kcal/mol
- OC1=C2SO[C@@H]3SC[C@H]1[C@H]23: barrier 62.1 ± 0.7 kcal/mol
- O[C@]12O[C@@H]3SC[C@H]1[C@@H]3C2=S: barrier 62.4 ± 0.7 kcal/mol
- O=C1O[C@@H]2SCC[C@@H]2C1=S: barrier 64.3 ± 2.1 kcal/mol
- O=C[C@H]1CS[C@H]2OC(=S)[C@H]21: barrier 76.6 ± 0.7 kcal/mol
- OC1=C2CS[C@@H](O)[C@H]2C1=S: barrier 87.0 ± 0.7 kcal/mol

Start: SC1=CC(c2ccco2)C1
- C=C(S)/C=C/c1ccco1: barrier 27.6 ± 0.7 kcal/mol
- S=C1CC(c2ccco2)C1: barrier 51.4 ± 0.7 kcal/mol
- CC(C=C=S)c1ccco1: barrier 67.4 ± 0.7 kcal/mol

Start: C[C@@H]1SC[C@H]1CBr
- C=CC(CS)CBr: barrier 57.5 ± 2.1 kcal/mol
- C/C=C/CBr.C=S: barrier 58.6 ± 2.1 kcal/mol
- Br.C=C1CSC1C: barrier 60.5 ± 0.5 kcal/mol
- C=CCBr.CC=S: barrier 67.6 ± 2.1 kcal/mol

Start: CC#C[C@@H]1C[C@H](N)[C@@H]1C
- CC#C[C@@H]1C=C[C@@H]1C.N: barrier 73.7 ± 0.6 kcal/mol
- C=C=C=C[C@@H](C)[C@H](C)N: barrier 79.6 ± 2.1 kcal/mol
- CC#C[C@H](C)[C@@H](C)C=N: barrier 89.4 ± 0.6 kcal/mol

Start: C1=C(C2CC2)CC1
- C=CC(=C)C1CC1: barrier 36.3 ± 0.3 kcal/mol
- C=CCC1=CCC1: barrier 62.2 ± 2.0 kcal/mol
- C=CC=C1CCC1: barrier 66.5 ± 0.3 kcal/mol
- CC/C=C1/C=CC1: barrier 79.1 ± 0.3 kcal/mol
- C#CC1CC1.C=C: barrier 79.9 ± 2.0 kcal/mol
- CCC=C=C1CC1: barrier 112.5 ± 0.4 kcal/mol
~~~
The page goes on here.

In the normal population, the PR range is 0.12 to 0.20 s. The QT interval is most often given as the “corrected” QT interval, QT/√RR, in recognition of the fact that the QT interval changes with the change in heart rate. Corrected QT intervals in the normal population are less than 0.44 s. If the QT interval is longer than 0.44 s, individuals are said to have long QT syndrome. One of the simplest but most effective diagnostic techniques used to assess the condition of a patient`s heart is auscultation with a stethoscope. Cardiac diastole is the period of the cardiac cycle during which the heart relaxes and expands after contraction when it fills with blood that returns from the circulatory system. The two atrioventricular (AV) valves open to facilitate “pressure-free” blood flow directly through the atria to both ventricles, where it is collected for the next contraction. This period is best seen in the middle of the Wiggers diagram – see the panel entitled “Diastole”. Here it shows pressure levels in the atria and ventricles as close to zero during most diastoles. (See the gray and light blue tracks labeled “ear pressure” and “ventricular pressure” – Wiggers diagram.) Here one can also see the red line of “ventricular volume” tracking, which shows an increase in blood volume from the lower plateau of the “isovolumic relaxation” stage to the maximum volume that occurs in the lower “atrial systole” stage.

[Citation needed] Myocardial contraction occurs at the myofibrillary level through regulated interactions between actin and myosin. Cardiac troponins (cTns) play various roles in this regulation, including troponin C (cTnC) in calcium binding, troponin I (cTnI) in inhibition, and troponin T (cTnT) in tropomyosin binding.78 The proteins cTnT and cTnI may be released in patients with CI in the absence of an acute coronary ischemic event or underlying epicardial coronary artery stenosis. Subendocardial ischemia is thought to play a central role in this process.79 Troponin tests have generally been used as part of the diagnosis of myocardial infarction in the emergency room or hospital. More recently, cTner tests with higher sensitivity have been developed, which have a sensitivity of 10 times or more and quantify cTn levels when they exceed the 99th percentile of a reference population.80 Highly sensitive tests (hs) can now quantify cTn in 50% to more than 95% of healthy individuals.81 The presence and timing of various distractions on the ECG reflect the highly coordinated opening and closing of ion channels in cardiac myocytes. A typical action potential in ventricular myocytes is shown in Fig. 30.2, where the different phases of the action potential are marked as phases 0 to 4. In ecg, the QRS complex corresponds to muscle depolarization and contraction, or phase 0 of the action potential, while the T wave corresponds to muscle repolarization and relaxation, or phase 3 of the action potential. beads: unusual cardiac tone detected by auscultation; Usually associated with septal or valve defects, sounds associated with heartbeat are due to vibrations in tissues and blood caused by valve closure.

Abnormal heart murmurs are called marbles. During auscultation, it is common for the clinician to ask the patient to take a deep breath. This procedure not only allows you to hear the airflow, but can also increase heart murmurs. Inhalation increases blood flow to the right side of the heart and can increase the amplitude of heart murmurs on the right side. The drain partially restricts blood flow to the left side of the heart and can increase the brightness of the left heart. Figure 4 shows the correct location of the stethoscope bell to facilitate auscultation. The heart is a four-chamber organ composed of the right and left halves, called the right heart and the left heart. The two upper chambers, the left and right atria, are entry points into the heart for blood flow back from the circulatory system, while the two lower chambers, the left and right ventricles, perform the contractions that expel blood from the heart to flow through the circulatory system. Circulation is divided into a pulmonary circulation, in which the right ventricle pumps oxygen-poor blood through the pulmonary trunk and arteries into the lungs; or systemic circulation – in which the left ventricle pumps/expels freshly oxygenated blood through the body through the aorta and all other arteries. [Citation needed] Cardiac contractions are controlled by a complex system of specialized excitatory and conductive neural circuits (Figure 5-1).

The normal pattern of sequential depolarization includes the structures of the heart in the following order: (1) sinus nodes (AS), (2) atrioventricular nodes (AV), (3) sound beams, (4) right and left branches of the beam, and finally (5) subendicardial Purkinje network.13 The electrocardiogram (ECG) is a record of this electrical activity. The primary anatomical pacemaker for the heart is the SA node, a crescent-shaped structure 9 to 15 mm long, located at the intersection of the superior vena cava and the right atrium. The SA node regulates the functions of the atria and is responsible for generating the P wave (atrial depolarization) at the ECG (Figure 5-2). The ends of the sinus node fibers connect to the atrial muscle fibers. The action potential generated moves along the muscle fibers (internodal pathways) and eventually reaches the AV node, which serves as a gate that regulates the entry of ear impulses into the ventricles. It also slows down the conduction rate of the pulses generated in the SA node. From the AV node, the pulses move along the AV beam (its beam) into the ventricular septum, which divides into right and left beam branches. The branches of the bundle then end in the small Purkinje fibers that pass through the ventricles and through the fibers of the heart muscle. With the simultaneous depolarization of the ventricles, the QRS complex is formed in the ECG. The T-wave is formed by repolarization of the ventricles. Repolarization of the atria occurs approximately simultaneously with depolarization of the ventricles and is therefore usually obscured by the QRS wave.13 Stages 1 and 2 together – “isovolumic relaxation” plus influx (equivalent to “rapid influence”, “diastasis” and “atrial systole”) – include the “diastole” ventricular period, including the atrial systole, during which blood returning to the heart flows through the atria in the relaxed ventricles….